The Nightstand

The Crisis of Love in a Global Age

Any longtime reader of Wendell Berry’s work recognizes two of the many animating forces that give his writing its emotional resonance. These two forces,...

Finding Arcadia: The Garden in the Cosmos in Latin Literature

(a data listing from elsewhere)
~~~
Isomers, calculated energies in kcal/mol (gas phase, electronic energies; best shapes found; from a machine-learned potential, ±0.7 kcal/mol)

CC(=C=S)C=N  0.0
CC1=CNC1=S  10.6
CC1=CN=C1S  39.1
C=C1[C@H]2N[C@@]12S  54.2

---

C[S+](O)/C(C(=O)O)=C(\[O-])O  0.0
CS(=O)C(C(=O)O)C(=O)O  1.7
C[S+](/C=C(/[O-])O)OC(=O)O  14.4
[CH2-][S+](O)C(C(=O)O)C(=O)O  33.0
[CH2-][S+]1OC(O)(O)C1C(=O)O  39.1

---

C[C@H](F)C[C@H]1CS1  0.0
CC(F)CCC=S  1.9
CC(F)C/C=C\S  2.9

---

CC(=S)C(C#N)(CF)CS  0.0
C=C(S)C(C#N)(CF)CS  7.4
CC(=S)C1(CF)[C]NSC1  39.2

-----

Loss of formaldehyde: 7 computed examples (electronic energies, gas phase; products apart; closed-shell steps only; machine-learned potential, ±0.6 kcal/mol)

(reaction energy; kcal/mol)
- C=C1[BH2-][OH+]N(C(C)CO)C1 → C=C([BH2-][OH2+])C/N=C\C.C=O: -17
- COC(=O)C#CCCF → C=O.O=CC#CCCF: 34
- C/C=C(\O)C(C)CO → C/C=C(/O)CC.C=O: 22
- COC1(Br)OCC(C)=C1C → C=O.CC1=C(Br)OCC1C: 27
- CON=C=C[C@H]1C[C@H]1C → C=O.C[C@@H]1C[C@@H]1CC#N: -48
- COC(CF)SC → C=O.C[SH+][CH-]CF: 64
- CCCOC(=S)OCS → C=O.CCCOC(=S)S: 21

-----

Substituent effects on [R]C(C(=O)O)C(=O)O, calculated (gas phase, electronic energies; products apart; lowest routes found; from a machine-learned potential)

R = bromo: O=C(O)C(Br)C(=O)O → O.O=C=CBr.O=C=O

| R | barrier (eV) | reaction energy (eV) |
|---|---|---|
| trifluoromethoxy | 2.14 ± 0.04 | 1.57 ± 0.04 |
| bromo | 2.08 ± 0.02 | 1.27 ± 0.02 |
| hydroxy | 2.38 ± 0.01 | 1.83 ± 0.01 |
| H | 2.12 ± 0.01 | 1.24 ± 0.01 |
| amino | 2.08 ± 0.02 | 1.48 ± 0.02 |
~~~
-- end --

Paul Krause examines the politics of Latin literature and discovers a desire for peace and joy, a peace and joy found in an intimate environment of beauty which the poets, even theologians, described as a garden. But the race to Arcadia runs through strife, war, and murder.

Frog and Toad Might Just Be Friends…and That’s Okay

If we fail to recognize friendship for what it is, and for the role it plays in the maturation process of children and young adults, we lose out on a world that is diverse in the relationships it values

The Agrarian’s Soul and the Gardener’s Art: Liberty Hyde Bailey Gardener’s...

I have no doubt this collection would delight Bailey, dandelions and all. Selecting and anthologizing the work of a writer-scholar as prolific as this is a labor of love as much as caretaking, stewarding, gardening, weeding, and pruning.

Prairie Fires and Prairie Romances

Caroline Fraser's wonderful Prairie Fires is many things. Primarily it's a biography of Laura Ingalls Wilder, author of the justly famous Little House books,...

Remembering Loss Together: A Review of The Meaning of Mourning

The need to reconcile with one’s finitude and live as good a life in light of this was made clear by many of the more successful essays and tallied with my own experience of coming to terms with the limits on my life from my condition, both in an everyday and an ultimate sense.

Exile as Resettlement: A Review of The Best Poems of Jane...

Jane Kenyon was foremost a poet of place. Not of the State of New Hampshire, though she was its Poet Laureate, but of the much smaller and less abstract corner of it in and around Eagle Pond.

Dedication: In Praise of the Long-Haulers

Pete Davis lauds the “long-haulers,” people who long ago ignored the chorus which urges our younger people to “keep your options open,” and to keep building up for your Main Chance in life, the payoff after all that meritocratic, sweaty ladder-climbing.

Asceticism is for Everyone

Those who are inclined to agree with Patrick Deneen (and others) that liberalism has indeed failed may ask what way of life would be...

Building Institutions in an Age of Platforms and Hashtags

When institutions can’t serve their social function, our social problems are harder to address. And a society that cannot adequately respond to its problems is not a society that is cohesive or supportive of the people within it.